Given.
Calculated relative energies of isomers, kJ/mol (gas phase, electronic energies; best shapes found; ±2 kJ/mol)

isomer,energy
C=C(CN)C(N)F,0
CC(N)/C=C(/N)F,2
N[C@@H]1C[C@@H]1[C@@H](N)F,23
N[C@@H]1C[C@@H](N)C1F,37
N[C@@H]1C[C-]1[C@@H]([NH3+])F,337

Exercise.
One line before this contains "N[C@@H]1C[C@@H](N)C1F,37". Quote it in full.

Solution.
N[C@@H]1C[C@@H](N)C1F,37

A micromechanical cracking imperfection model of edge dislocations generated by residual stresses
Lin Li,Xue Tang,Zhengdong Wang
DOI: https://doi.org/10.1080/02533839.2008.9671397
Journal of the Chinese Institute of Engineers
Abstract:The nucleation of crystals is a highly non-homogeneous process. It depends on the number of nucleation sites, the rate of cooling, initial imperfections in the molten liquid and other variables. These inhomogeneities not only vary from location to location but they give rise to non-uniform residual stresses throughout the solid. The existence of initial microcracks and dislocations in a polycrystal is the rule rather than the exception. Knowledge of the micro-dislocational initial defects can be important since they can affect the ensuing service stress and strain states, particularly when the size of the system is in microns. The objective of this work is to develop a micro-atomic multiscale damage model for estimating the initial damage during processing of the material. In what follows, an effective analytical solution will be found for the specific case of a microcrack generating edge dislocations under in-plane shear loading. Cross-scale characteristics will be determined although discontinuities cannot be avoided if equilibrium mechanics theories are to be used for the range of microscopic and atomic scales. The unique idea of a "scale multiplier" is used to connect the microcrack and edge dislocations. The transition from microscopic to atomic can be smoothed out by introducing additional meso zones that would further divide the scale ranges into smaller segments. The process involves labor. Since it will not entail new physical insights, elaboration will not be made until the effort can be justified by the need. It is more important to illustrate the method for treating multiscale damage. Numerical results are obtained and displayed graphically for quantities of interest. The sliding displacement attains its maximum value at the end of the segment where a uniform residual stress is assumed to prevail. Edge dislocations are therefore generated. And they reach a maximum at a distance of about one third of the length of the segment from the point at which residual stresses are locked into the system. The location of this peak shifts with the magnitude of the residual stress. The decay and cross scaling effects of the strain energy density functions are also exhibited. They are relevant for discussing potential failure. In addition, these findings are expected to alter if the residual stresses are non-uniform. Such situations will depend on the specific application. The exact shapes of the microcrack and edge dislocation are depicted figuratively; they are not the important issues. Their singular characteristics, represented by the 1/r(0.5) and 1/r, however, are essential to show the difference in strength of local intensification with r being the distance from the singular points. The relevant quantities are the energy level and characteristic length associated with the micro-defect or crack and the atomic-defect or dislocation. Hence, there is no loss in generality from using the line crack-edge dislocation model for considering the effect of residual stresses. Since the corresponding problem for generating screw dislocation has already been considered in previous work, the addition of edge dislocations can be used to generate a more general solution of line dislocations in a plane under the combined effects of in-plane and out-of-plane shear action. Even though this work considers only the case of uniform residual stress trapped ahead of a microcrack, other situations of non-uniform residual stresses can be obtained by superposition.